One Town, Two Co-ops

(a data listing from elsewhere)
<<<
Calculated start, saddle point and product (gas phase, electronic energies; from a machine-learned potential, ±2 kJ/mol)

COCCOC → C=O.CCOC (loss of formaldehyde)

Start (Å)
C -0.12 -1.09 -2.55
O -0.15 -0.99 -1.14
C 0.60 0.10 -0.68
C 0.48 0.19 0.81
O -0.79 0.67 1.16
C -0.97 0.69 2.55
H -0.70 -1.96 -2.83
H 0.91 -1.21 -2.91
H -0.55 -0.20 -3.01
H 1.65 -0.02 -0.96
H 0.23 1.03 -1.13
H 0.64 -0.81 1.24
H 1.26 0.85 1.21
H -0.87 -0.31 2.98
H -1.97 1.07 2.75
H -0.24 1.35 3.04

Saddle point (Å), 369 kJ/mol above the start
C 0.17 -1.65 -2.57
O -0.19 -1.20 -1.28
C 0.49 -0.02 -0.94
C 0.03 0.45 0.38
O -1.19 1.92 2.16
C -0.67 1.02 3.00
H -0.36 -2.58 -2.74
H 1.25 -1.82 -2.65
H -0.13 -0.92 -3.33
H 1.58 -0.18 -0.93
H 0.30 0.76 -1.69
H -0.97 0.20 0.70
H 0.53 1.28 0.85
H -0.06 0.28 2.36
H -1.42 0.39 3.51
H 0.07 1.43 3.70

Product (Å), 25 kJ/mol from the start
C 0.41 -1.88 -2.36
O -0.02 -1.32 -1.15
C 0.59 -0.07 -0.91
C 0.07 0.48 0.39
O -1.82 2.49 2.89
C -1.26 1.49 3.27
H -0.11 -2.83 -2.49
H 1.49 -2.06 -2.35
H 0.18 -1.23 -3.21
H 1.68 -0.19 -0.87
H 0.37 0.62 -1.74
H -1.01 0.61 0.34
H 0.52 1.44 0.61
H 0.29 -0.21 1.21
H -1.77 0.52 3.32
H -0.20 1.51 3.59

Changing bonds at start, saddle and product (Å; atoms numbered as listed): C4-O5 1.41, 2.60, 3.72; C6-H14 1.09, 1.15, 3.09; C4-H14 2.60, 1.99, 1.09


C=CCC(C)CCF → C/C=C/CF.C=CC (loss of propene)

Start (Å)
C -0.49 2.31 1.18
C -1.04 1.36 0.41
C -0.99 -0.10 0.72
C -0.29 -0.96 -0.35
C -1.07 -0.97 -1.66
C 1.15 -0.52 -0.60
C 2.03 -0.55 0.62
F 2.02 -1.82 1.19
H 0.03 2.06 2.09
H -0.57 3.35 0.92
H -1.56 1.66 -0.49
H -2.02 -0.48 0.82
H -0.51 -0.25 1.69
H -0.26 -1.98 0.04
H -0.60 -1.65 -2.38
H -2.10 -1.30 -1.51
H -1.09 0.02 -2.12
H 1.17 0.50 -0.99
H 1.59 -1.16 -1.36
H 1.68 0.14 1.39
H 3.06 -0.31 0.38

Saddle point (Å), 244 kJ/mol above the start
C 0.08 2.02 0.44
C -1.21 1.46 0.31
C -1.42 0.22 0.89
C -0.25 -0.99 -0.23
C -1.07 -1.23 -1.47
C 1.03 -0.41 -0.37
C 2.09 -0.70 0.63
F 2.61 -1.99 0.46
H 0.53 1.99 1.43
H 0.31 2.94 -0.10
H -1.83 1.76 -0.52
H -2.38 -0.27 0.78
H -0.92 0.01 1.83
H -0.33 -1.76 0.53
H -0.64 -2.05 -2.05
H -2.10 -1.49 -1.24
H -1.07 -0.34 -2.10
H 0.74 1.05 -0.08
H 1.36 -0.19 -1.38
H 1.69 -0.66 1.64
H 2.92 -0.01 0.55

Product (Å), 86 kJ/mol from the start
C -0.12 2.11 0.66
C -1.48 1.53 0.51
C -2.10 0.78 1.43
C 0.20 -1.46 -0.63
C -0.81 -1.44 -1.72
C 1.43 -0.95 -0.72
C 2.39 -0.95 0.41
F 3.55 -1.64 0.07
H 0.32 1.82 1.62
H -0.14 3.19 0.60
H -2.00 1.74 -0.42
H -3.09 0.39 1.27
H -1.62 0.55 2.37
H -0.10 -1.90 0.31
H -1.14 -2.45 -1.97
H -1.70 -0.88 -1.41
H -0.41 -0.98 -2.63
H 0.54 1.75 -0.13
H 1.77 -0.49 -1.65
H 1.95 -1.43 1.29
H 2.70 0.06 0.68

Bond lengths, start to saddle to product (Å; atoms in order): C3-C4 1.54, 2.03, 3.81; C6-H18 1.09, 1.51, 2.91; C1-H18 3.27, 1.28, 1.09


NCOCB(O)O → C=N.OCB(O)O

Start (Å)
C 0.69 0.58 1.37
O -0.14 1.25 0.44
C -0.23 0.58 -0.81
N 2.10 0.68 1.15
B -1.14 -0.71 -0.84
O -1.25 -1.34 -2.04
O -1.77 -1.11 0.30
H 0.46 1.06 2.33
H 0.42 -0.47 1.43
H -0.64 1.30 -1.52
H 0.77 0.34 -1.21
H 2.38 1.65 1.03
H 2.39 0.17 0.33
H -1.82 -2.11 -2.06
H -2.32 -1.89 0.21

Saddle point (Å), 243 kJ/mol above the start
C 0.23 0.87 2.02
O 0.59 0.87 -0.20
C 0.25 0.22 -1.39
N 1.47 1.26 1.89
B -0.74 -0.98 -1.20
O -1.27 -1.57 -2.32
O -1.04 -1.42 0.07
H -0.47 1.48 2.58
H -0.05 -0.11 1.69
H -0.17 0.91 -2.14
H 1.15 -0.20 -1.88
H 1.68 2.20 2.17
H 1.73 0.95 0.89
H -1.85 -2.31 -2.17
H -1.64 -2.17 0.09

Product (Å), 49 kJ/mol from the start
C -0.05 0.69 2.54
O 0.28 1.53 -0.90
C 0.45 0.36 -1.67
N 0.98 1.04 1.88
>>>
White River Junction is a small town at the confluence of the White and Connecticut Rivers in central Vermont. For the past 35 years, it has been the home of the Upper Valley Food Co-op. The town also had a conventional grocery store that operated under several banners, Grand Union and P&C Supermarkets being the latest.
Pasted in at this point: numbers from a calculation
<<<
Lowest calculated barriers found (gas phase, electronic energies; reactants and products apart; closed-shell steps only)

CC(=O)O.COCN(C)C

| product | reaction energy (kJ/mol) | barrier (kJ/mol) | kind |
|---|---|---|---|
| CC(O)O.CO[C]N(C)C | 157 ± 3 | 208 ± 3 |  |
| COCOC(C)(O)N(C)C | 27 ± 3 | 292 ± 3 |  |
| CC(=O)N(C)C.COCO | 6 ± 3 | 318 ± 3 |  |

BC1CCCC1=O

| product | reaction energy (kJ/mol) | barrier (kJ/mol) | kind |
|---|---|---|---|
| BOC1=CCCC1 | -82 ± 2 | 25 ± 2 | [1,3] shift of a group |
| B=CCCCC=O | 174 ± 2 | 177 ± 2 |  |
| BC1=C(O)CCC1 | -9 ± 2 | 215 ± 2 | [1,3] hydrogen shift |
| BC1CCC=C1O | 53 ± 2 | 317 ± 2 | [1,3] hydrogen shift |

OCCCOCCO

| product | reaction energy (kJ/mol) | barrier (kJ/mol) | kind |
|---|---|---|---|
| C=COCCCO.O | 42 ± 1 | 322 ± 1 | loss of water |
| C=O.COCCCO | 90 ± 1 | 365 ± 2 | loss of formaldehyde |
| C=O.CCOCCO | 74 ± 1 | 392 ± 2 | loss of formaldehyde |
| O=CCCOCCO.[H][H] | 95 ± 1 | 404 ± 2 | loss of hydrogen |

COCC1CO1.O=[N+]([O-])O

| product | reaction energy (kJ/mol) | barrier (kJ/mol) | kind |
|---|---|---|---|
| COCC1C[O+]1[O-].O=[NH+][O-] | 336 ± 3 | 346 ± 9 |  |

C[C@H](CCl)[C@H](CO)CCl

| product | reaction energy (kJ/mol) | barrier (kJ/mol) | kind |
|---|---|---|---|
| C=C(CO)C(C)CCl.Cl | 69 ± 3 | 252 ± 3 | loss of hydrogen chloride |
| C=C(CCl)C(C)CCl.O | 41 ± 3 | 292 ± 3 | loss of water |
| C[C@H](CCl)[C@@H](Cl)CCO | -10 ± 3 | 303 ± 3 |  |
| C[C@H](Cl)C[C@H](CO)CCl | -21 ± 3 | 315 ± 3 |  |
| C=O.CC(CCl)CCCl | 70 ± 3 | 393 ± 3 | loss of formaldehyde |

C=COC.COCc1ccc(C)cc1

| product | reaction energy (kJ/mol) | barrier (kJ/mol) | kind |
|---|---|---|---|
| COC[C@@]12C=C[C@@](C)(C=C1)[C@H](OC)C2 | 13 ± 2 | 177 ± 2 | [4+2] cycloaddition |
>>>
In late 2009, the parent company of the P&C store declared bankruptcy and announced the sale or closing of all its stores, leaving the town without a conventional grocery. Soon after the announcement of the closing of the White River Junction store, the Hanover Co-op was approached by the building's owner to consider leasing the space and opening a co-op store.
Hanover Co-op, in its 75th year, already was operating two full-size supermarkets in Hanover and Lebanon, N.H. White River Junction is seven miles from Hanover, needed a store that fit the profile of our current stores, and was home to many Hanover Co-op members. While there was good reason to open a store, there was also a concern that it not intrude on the market for Upper Valley Food Co-op.
By the time the opportunity for a White River Junction store surfaced, and key to this story, Hanover and Upper Valley had been working together for several years. The two co-ops collaborated first through involvement in the Cooperative Grocers Association of the Northeast and then through the National Cooperative Grocers Association and the Neighboring Food Co-op Association (NFCA).
+++
Isomers, calculated energies in kcal/mol (electronic energies, gas phase; best shapes found; from a machine-learned potential)

| isomer | energy |
|---|---|
| C/N=C(\Cl)C(C)(C)CN | 0.0 |
| C/C(CN)=C(/Cl)N(C)C | 16.9 ± 0.6 |
| C[C@@H]1[C@H](N)[C@@]1(Cl)N(C)C | 22.4 ± 0.6 |
| CN(C)[C@@H](Cl)[C@]1(C)CN1 | 26.8 ± 0.6 |

---

| isomer | energy |
|---|---|
| CC1(C)CCNC1S | 0.0 |
| C=CC(C)(C)C(N)S | 11.5 ± 0.6 |
| C=CC(C)(C)C([NH3+])[S-] | 30.3 ± 0.6 |

---

| isomer | energy |
|---|---|
| C=CC(SCN)=C(N)N | 0.0 |
| C=CC(=S)C(N)(N)CN | 7.3 ± 0.6 |
| NCC(N)(N)C1=CCS1 | 8.9 ± 0.6 |

---

| isomer | energy |
|---|---|
| NN1C=CSNC1=O | 0.0 |
| N/N=C/CSN=C=O | 12.1 ± 0.6 |
| NN1C=CSN=C1O | 13.2 ± 0.6 |
| NN/C=C\SN=C=O | 18.6 ± 0.6 |
| N=[N+]1[CH-]CSNC1=O | 29.6 ± 0.6 |
| NN1[C]CSNC1=O | 38.4 ± 0.6 |
| [NH-]N1CC=[S+]NC1=O | 48.2 ± 2.1 |
| [NH3+]N1[C-]=CSNC1=O | 57.0 ± 0.6 |

---

| isomer | energy |
|---|---|
| BOCCCCl | 0.0 |
| [BH3-]/[O+]=C/CCCl | 41.4 ± 0.4 |
| [BH3-][OH+]/C=C\CCl | 52.1 ± 0.4 |

---

| isomer | energy |
|---|---|
| CC(=O)C1OCCC1=N | 0.0 |
| CC(=O)COCCC#N | 2.5 ± 0.6 |
| CC(=O)COC(C)C#N | 3.1 ± 0.6 |
| CC1=COCCC(=N)O1 | 12.1 ± 0.6 |
| C=C(O)COCCC#N | 13.6 ± 0.6 |
| CC(=O)COCC=C=N | 29.3 ± 0.6 |
| CC1(O)COCC=C=N1 | 38.1 ± 0.6 |
| CC(=O)C1N[C]CCO1 | 39.1 ± 0.7 |
+++
Through the NFCA, Upper Valley General Manager Kye Cochran, board member/staff person Sharon Mueller, and I had collaborated closely on a scenario-development process with Eric DeLuca (then with NFCA). Through that process, we built both a strong working relationship and a respect for each other's contributions in a rewarding project. So, when Hanover got the opportunity to operate in White River Junction, I called Cochran to discuss her feelings about it. While she expressed some concern about Hanover opening a store so close to hers (less than a mile away), she immediately voiced confidence that we could find a way to collaborate to make it work for both co-ops.
A first step in the process was to get together a meeting of management and board representatives of the two organizations. At that meeting, several concerns were raised and fears surfaced. We spoke together not only about our mutual desire to cooperate for the benefit of each, but also about our concerns for the future of the Upper Valley Co-op. Following that meeting, representatives of the Upper Valley board and management attended a Hanover board meeting to assure the full Hanover board of directors of Upper Valley's support for the move and to express a belief that the two co-ops could -collaborate to support the -success of each other.
Without knowing the exact details of how we would collaborate, but trusting it could happen, Hanover Co-op went ahead with plans for the new store. While designing the product line, Hanover planners decided not to use limited space for bulk foods and a natural HABA section, reasoning that those products could be better handled by Upper Valley. In addition, it was decided that the organic produce section would carry limited variety in the White River store for the same reason. Signs were designed to indicate to Hanover's White River Junction shoppers that those products were available nearby at the Upper Valley Co-op.
At the time of the opening of Hanover's White River store, we started a "one town, two co-ops" campaign. These advertisements ran in the local paper, and the theme was featured in radio spots and some outdoor advertising. This fall, the ads will appear on buses for the local transit system.
On the governance level, both Hanover and Upper Valley boards saw an opportunity to ensure cooperative collaboration. They wrote drafts of executive limitation and board governance policies and discussed adopting them. They are now in the final phase of adoption of policies calling for joint cooperation.
After more than one year of this experiment, the results have been mixed. Upper Valley Co-op did experience a dip in sales since the opening of the White River Junction store. However, management has done an excellent job in controlling expenses, and the major financial indicators (including net earnings) are strong. Meanwhile, Hanover's new White River Junction store continues to build sales, and the combined co-op stores' share in the local economy continues to grow. ν